Sainsbury’s work on Race, Ethnicity, Religion and Belief

Sainsbury’s work on Race, Ethnicity, Religion and Belief

17 June 2021

We continue to make significant steps forward in our Diversity & Inclusion strategy and continue to work towards our aim of being a truly inclusive retailer.

Sainsbury’s named as one of the UK’s Best Employers for Race

Business in the Community named Sainsbury’s as one of the UK’s Best Employers for a race in the first ever listing of its kind. The Best Employers for Race list was compiled to showcase best practice on race equality in UK workplaces, following a recommendation from the McGregor-Smith Review of Race in the Workplace. We are committed to creating inclusive workplace cultures and taking action in leadership, progression and recruitment through several Ethnically Diverse development programmes including our, ‘Let’s Talk About Race’ initiatives and partnering with The Black Young Professionals. 

The I Am Me Network

Sainsbury’s I Am Me network has been established for around 5 years with a its purpose to build ethnically diverse colleague confidence by supporting them with more development opportunities, celebrating different cultures and encouraging colleagues to continue developing an inclusive environment. The network has been incredibly successful, enabling our colleagues all over the UK to connect with one another by hosting sessions to share stories and discuss meaningful topics. The network membership has grown by over 300% to 4,300 members who have played a pivotal role increasing corporate confidence in race fluency, such as formally changing language from ‘BAME’ to ‘Ethnically Diverse.’ The network has naturally grown to coach areas within the business. Such as the internal and external narrative for the Christmas advert that featured a black narrative, the BLM movement and supporting commercial teams with improving our World Foods ranges in store. The network is also working with charities in the black community and made a £40,000 donation to the Sickle Cell society in April 2021 as part of establishing a long-term partnership. 

The importance of the network

The exceptional voluntary effort and hard work by the I AM ME leads are and continue to be recognised both internally and externally. They are brilliant at celebrating role models and achievements across the organisation and make up a key part of our strategy to attract and retain more ethnically diverse people to join our business. 

“There's a great quote from Verna Myers that sums it up perfectly: "Diversity is being invited to the party. Inclusion is being asked to dance. It's about making sure that everyone, regardless of background, can bring their whole selves to work and feel included by doing that. Only then you can be the best version of yourself.” 
Sarah Nelson, Zone Managing Director London and chair of I AM ME. 
“14% of the UK population is from an ethnic minority, so our colleague base should reflect that at all levels. I’ve always made a conscious effort to make sure the teams I lead are diverse. If you've got representation from different cultures and experiences, you’ll have a variety of perspectives and will be better equipped to make the right decisions for the communities you serve.” 
Raj Patel, Head of Stores at Sainsbury’s 

Ethnically Diverse Programme

The Ethnically Diverse Programme has been a success with developing talented, high potential ethnically diverse colleagues and the feedback has been incredibly positive. We have now tripled our investment into the programme and after listening to colleague feedback, we have further introduced specific cohorts for black people where possible. 

Let's Talk About Race

Sainsbury’s developed an ethnic diversity education intervention called ‘Let’s Talk About Race’ (LTAR). This was initially trialled with the HR community in spring 2020 and was further delivered to the PLC and Operating Boards and over 1,400  senior leaders. With the continued success of this intervention, ‘LTAR Together’ was  rolled out across the rest of the business.

Exercise:
Give each line further down that contains "CC1CO1".

Given:
~~~
Calculated relative energies of isomers, kcal/mol (gas phase, electronic energies; best shapes found)

CCC1=CSCC1  0.0
C/C=C(\C=S)CC  14.1 ± 0.5
C=CC(C=S)CC  21.5 ± 0.5
CCC1[C]SCC1  42.1 ± 0.5

COCC(=C=O)CC(C)=O  0.0
COC[C@H]1C[C@@H]2O[C@@H]2C1=O  4.5 ± 0.4
COCC(=C=O)CCC=O  6.2 ± 0.4
COC[C@]12C[C@H]1OCC2=O  10.0 ± 0.4
COCC(=C=O)CC1CO1  27.8 ± 0.4

C[C@@H](F)C(=O)[C@@H]([SiH3])CC=N  0.0
C[C@@H](F)C(=O)[C@@H]([SiH3])/C=C/N  2.8 ± 0.7
C/C(F)=C1/O[C@H](N)C[C@@H]1[SiH3]  4.6 ± 0.7
C/C(F)=C(/O)C([SiH3])CC=N  13.2 ± 0.7
C/C(F)=C(/O)C([SiH3])/C=C/N  14.5 ± 0.7
CC(F)=C=C([SiH3])CC(N)O  26.8 ± 0.7

CC(=O)OC(=O)C(=O)c1cccs1  0.0
C=C1OC(=O)C(O)(c2cccs2)O1  15.3 ± 0.9
C=C(O)OC(=O)C(=O)c1cccs1  18.5 ± 0.9
C[C@]12OC(=O)C(=C3SC=C[C@H]3O1)O2  77.9 ± 0.9

O=C(CF)C(=O)c1ccncc1  0.0
O=C(/C(O)=C\F)c1ccncc1  4.9 ± 0.8
O=C(C1=CC=[N+]=CC1)/C([O-])=C\F  63.5 ± 2.2
O=C(CF)/C([O-])=C1/C=C[N+]#CC1  76.3 ± 2.2

[CH2-][S+]1CC(c2ccc(C)cc2)C(=O)O1  0.0
Cc1ccc(C(=C=O)CS(C)=O)cc1  2.9 ± 1.0
Cc1ccc(C2[CH-][S+](C)OC2=O)cc1  14.9 ± 1.0
Cc1ccc(/C([C-]=O)=C/[S+](C)O)cc1  27.4 ± 1.0

CCC(C(=N)C=N)C(C)C  0.0
CC[C@H]1C(C)(C)[C@@]1(N)C=N  8.9 ± 0.7
CCC(C(N)=C=N)C(C)C  15.4 ± 0.7

N=C1SCNC1O  0.0
C=NC(O)C(N)=S  2.2 ± 0.5
N#CC(O)NCS  10.3 ± 0.5
N=C(C=O)SCN  10.8 ± 0.5
C=NC(O)C(=N)S  13.9 ± 0.5

C=C(/N=C/C)C(Br)=C=S  0.0
CC1CC(C(Br)=C=S)=N1  3.7 ± 0.6
CC1CC(=S)C(Br)=C=N1  11.7 ± 0.6

CC(=O)C(=O)c1ccncc1  0.0
O=CCC(=O)c1ccncc1  2.5 ± 0.8
C=C([O-])C(=O)C1=CC=[N+]=CC1  68.3 ± 2.2
~~~

Solution:
COCC(=C=O)CC1CO1  27.8 ± 0.4